1.  What are the cropping seasons of India? Explain any two in brief? ** (Agriculture)
India has three cropping seasons:

  • Rabi
  • Kharif
  • Zaid

Rabi crops :

  • Sown in Winter from October to December
  • Harvested in summer from April to June.
  • Main crops : Wheat , Barley, Peas, gram ,mustard .

Kharif crops:

=====
Loss of isocyanic acid, calculated barrier (gas phase, electronic energies; closed-shell steps only; from a machine-learned potential, ±0.5 kcal/mol)

(barrier; kcal/mol)
- NC(=O)CC(N)=S → C=C(N)S.N=C=O: 51.7
- C=NC(C)(C)C(N)=O → CN=C(C)C.N=C=O: 64.5
- N=COC(=O)C=N → N=C=O.NC=C=O: 68.1
- C[Si@]1(C(N)=O)CN[C@H](C#N)C1 → C[Si@@H]1CN[C@H](C#N)C1.N=C=O: 79.4
- NC(=O)CC(N)=S → CC(N)=S.N=C=O: 86.0
- C=NC(C)(C)C(N)=O → C=NC(C)C.N=C=O: 89.8
=====
(end of the data)

  • Sown  with the onset of monsoon.
  • Harvested in September October.
  • Main crops:  Rice, Maize, jowar, bajra.

2. State any three characteristics of Intensive Subsistence Farming ?**

  • It is a labour – intensive farming.
  • High doses of biochemical inputs and irrigation are used for obtaining higher production.
  • Farm size is small due to division of land.
  • The farmers take maximum output from the limited land.
  • It is practiced in areas of high density of population.
3. What are coarse grains? Describe their characteristics?**
Jowar ,Bajra and ragi are the important millets grown in India. These are known as coarse grains.

Characteristics are:

  • They have very high nutritional value.
  • Ragi is rich in iron and calcium.
  • Jowar is the third most important food crop with respect to area and production.
  • Bajra grows well in Sandy soil and shallow black soil.
  • Major ragi producing states are Karnataka and Tamil Nadu.
  • Major Jowar producing states are Maharashtra and Karnataka.
4. Mention the geographical conditions required for cultivation of rice in India? ***
  • It is staple food crop of a majority of the people in India .
  • This is a  Kharif crop.
  • It requires high temperature ( above 25 degree C ) and high rainfall above 100 cm.
  • Rice is grown mainly in the plains of north and north – eastern states ,coastal areas and the deltaic regions.
  • Due to development of canal irrigation and tube wells it is possible to grow rice in areas of less rainfall like Punjab and Haryana.
5. Mention the geographical conditions required for the cultivation of wheat in India? ***
  • It is the second most important cereal crop.
  • This is a Rabi crop.
  • It requires a cool growing season and a bright sunshine at the time of ripening.
  • It requires 50 to 75 cm of rainfall.
  • The major wheat growing states are Punjab, Haryana and Uttar Pradesh.
6. Mention important technological and institutional reforms introduced for agricultural development in India after Independence in 1960s and 1970? ***
  • Collective farming was introduced.
  • Land holdings were consolidated.
  • Co – Operative Movement was started in Indian agriculture.
  • Zamindari system was abolished.
  • Land Reform was introduced in First Five Year Plan.
  • The Green Revolution was introduced.
7. What are the four important fibre crops of India? Describe any one of them? **
Four important fibre crops of India are : Cotton, Jute, Hemp and Silk.


  • India was the second largest producer of cotton after China in 2008.
  • Cotton grows well in the black soil of the Deccan Plateau.
  • It requires high temperature, light rainfall and 210 frost – free days.
  • It is a Kharif crop.
  • Major cotton producing states are Maharashtra ,Gujarat and Andhra Pradesh.
8. Write any five features of Comprehensive land development programme initiated during 1980s and 1990s? ***
  • Provision for crop insurance against drought and flood.
  • Establishment of Grameen Banks.
  • KCC was introduced.
  • PAIS was introduced by the Government Of India.
  • Special weather bulletins were introduced on radio and television.
9. What is the difference between commercial and Primitive subsistence agriculture? **
Primitive Subsistence agriculture:
  • It is practiced on the small patches of land with the help of primitive tools like hoe      and dao.
  • This is a type of slash and burn farming.
  • It is mainly practiced in North Eastern part of India.

Commercial Farming:

  • Farmers uses high doses of modern inputs like HYV seeds and chemical fertilizers.
  • Crops are grown on a large scale to export them.
  • Plantation is a type of commercial farming in which a single crop is grown.
10. Name two beverage crops of India and describe any one of  them ?
The two beverage crops are tea and coffee.

Tea :

  • Tea cultivation is an example of plantation agriculture.
  • The tea plants grow well in tropical and sub – tropical climate.
  • Tea bushes requires frost – free climate.
  • It is a labour intensive industry.
  • Major states are Assam and hills of Darjeeling.